I Hate Dialysis Message Board

Dialysis Discussion => Dialysis: Transplant Discussion => Topic started by: Jill D. on November 29, 2007, 11:17:29 PM

Title: My one year checkup
Post by: Jill D. on November 29, 2007, 11:17:29 PM
My husband and I drove out to Mayo Clinic on Sunday for my 1-year transplant follow up, and the plan was to head back home Thursday morning, but this has been the "adventure" so far...

- Saturday night, started getting a sore throat, didn't sleep well

- Sunday, left Michigan for Minnesota around 7:30am for the 9-hour drive. Felt like crap, still had a sore throat, tried to sleep on the drive - not very restful! Went to bed exhausted, didn't sleep well, had to get up at 4:45am to be at my first appointment by 6:00am

- Monday, by now I know I am coming down with some kind of full blown "ick" - and I haven't even had as much as a cold in over a year. I get to the Transplant desk at 6:00am, go to the lab (where there are at least 100 people in the waiting room already, because it's Monday....after a holiday weekend.) After that, meet with a renal nurse (where I am a blubbering idiot because I am exhausted and feel like shit!) - I have a low grade fever at this point. Anyway, I have x-rays of my hip and back (had them schedule an appointment w/an Orthopedic doc while I am out here to advise me on a hip problem that I have had for years), then have an electrocardiogram. I am seriously dragging ass by 11:30am when I go to admitting for my out-patient biopsy. Of course, I have not eaten anything since 7:00pm the night before because of the procedure, so I am hungry, tired, exhausted, getting achy and stuffed up and slightly feverish. I am actually looking forward to this appointment because I can lay down and shut my eyes! They ask all the standard questions, the tech comes in to put in the "just in case" IV and totally botches it - twice - and has me screaming and bruised. They finally wheel  me into the procedure room where a couple of nurses and ultrasound tech are standing by. The nurse inquires why I am wearing a mask, which I have been wearing all day out of consideration for others, but did not increase my comfort level one bit! I tell her I have come down with a cold - she takes my temp and it is over 100 degrees. After a call to my doc, the procedure is cancelled to not expose my kidney to a possible infection. Good call - we get back "home" and I sleep all afternoon and early to bed.

Tuesday - wake up feeling much better, don't have to be at my first appointment until 6:45am, done with appointments around noon, when I strap on a blood pressure cuff for an 18 hr BP test. Get lots more sleep.

Wednesday - don't start appts until 8:00am, with the last one at 4:30 with my doc, Dr. Gloor. He sees that I am feeling better and wants to reschedule the biopsy because there is protein in my urine and he wants to see if he can figure out why. I have known since summer that I have been spilling urine and assumed that the FSGS was starting in on my new kidney. I have not shared this with many people, because I figured "what can I do?" and hope that it will develop slowly like it had on my native kidneys. However, Dr. Gloor informed me that 1) it could be from other causes, like antibodies which they can treat with IVIg treatments and 2) even if it is FSGS, they have recently discovered a treatment that, in some cases, has stopped FSGS symptoms!!!! This is huge news, and when I have more info I will post it for the benefit of those of my friends here that also have FSGS! Besides the protein, my kidney function is great (creatinine fluctuates between 1.2 and 1.4) and I passed all of the tests with flying colors!

-- numbers from a calculation --
/*
Lowest calculated barriers found (gas phase, electronic energies; products apart; closed-shell steps only; from a machine-learned potential)

reaction, barrier, reaction energy (kJ/mol)
COCOC1(C=N)CN1>>COC=O.N/C=C1\CN1  251 ± 3  30 ± 3
COCOC1(C=N)CN1>>COCOC(C=N)C=N  270 ± 9  -35 ± 3
COCOC1(C=N)CN1>>C/N=C(\C=N)OCOC  282 ± 3  -60 ± 3
COCOC1(C=N)CN1>>COCO.N=CC1=NC1  301 ± 3  105 ± 3
COCOC1(C=N)CN1>>NCC(=O)C1COCN1  304 ± 3  -154 ± 3
COCOC1(C=N)CN1>>C=O.COC1(C=N)CN1  351 ± 3  62 ± 3
*/

Thursday - had my biopsy in the morning, all went well, was a total slug all afternoon....it was heaven after working 10 - 12 hour days in the month of November and then feeling like crap earlier in the week!

I will be seeing Dr. Gloor Friday afternoon and post afterwards. So....this is to be continued.....!

Title: Re: My one year checkup
Post by: Wattle on November 30, 2007, 12:40:30 AM
What an adventure Jill. They really put you through the ringer!!  :cuddle;

I hope the biopsy results all go well and they can figure out the cause of the protein spilling. I will be thinking of you.   :grouphug;
Title: Re: My one year checkup
Post by: tamara on November 30, 2007, 02:30:43 AM
Good Luck Jill  :grouphug;  :cuddle;  :grouphug;
Title: Re: My one year checkup
Post by: Ken Shelmerdine on November 30, 2007, 03:27:42 AM
Good Luck :cuddle;
Title: Re: My one year checkup
Post by: Sluff on November 30, 2007, 04:22:49 AM
I'm glad you are feeling better and hope all your news is good news.  :grouphug;
Title: Re: My one year checkup
Post by: Beth36 on November 30, 2007, 06:24:14 AM
Good luck!!  My mom said she loved Dr. Gloor by the way!

Title: Re: My one year checkup
Post by: Jill D. on November 30, 2007, 11:21:44 AM
He is such a great guy. He makes sure things get done...he had two phones to his ears making sure they scheduled my biopsy for early Thursday morning. I learned last year that he doesn't always schedule things "by the book", but rather for the patient's benefit. I had several Mayo staff tell me "Dr. Gloor doesn't always follow the rules, but he takes such good care of his patients, plus he's such a nice guy, that everyone works with him to get things done." I have great confidence in him and am so happy that he is your mom's doctor too!
Title: Re: My one year checkup
Post by: KT0930 on November 30, 2007, 01:32:41 PM
Jill, I'm glad you're feeling better and your tests went well!
Title: Re: My one year checkup
Post by: okarol on November 30, 2007, 04:12:17 PM
Hi Jill - wow I had no idea they would spend so much time! Jenna just has labs and biopsy scheduled for her one year.
Jenna has had protein in her urine ever since the transplant, and our neph speculates that it from her native kidneys. They are going to have her do a 24 hour clearance to get an accurate measurement of the amount of protein (labs only say it's present, but not how much) and he said it most likely is not an issue.
Good luck with the rest!
Title: Re: My one year checkup
Post by: charee on November 30, 2007, 04:21:49 PM
Good luck Jill :cuddle;
Title: Re: My one year checkup
Post by: Romona on November 30, 2007, 04:40:26 PM
Jill, like Jenna my nephrologist believes the protein I have in my urine is also related to my native kidneys. Best Wishes! I hope all goes well.  :cuddle;
Title: Re: My one year checkup
Post by: Jill D. on November 30, 2007, 07:34:03 PM
Great news! The protein is caused from antibodies - my FSGS is NOT back!!!! WOOHOO!!!  :bandance; :bandance;
We get to go home tomorrow - we will leave early and hopefully out drive a nasty winter storm that is heading this way. Dr. Gloor is sending orders to my neph at home for one round of IVIg treatment. Apparently, because they lowered my antibodies for the positive-crossmatch transplant my body was tricked into thinking it needed to produce more antibodies. They found they can pump me full of antibodies with IVIg, tricking my body back into thinking it can now back off on antibody production, thus eliminating my protein problem. Crazy, I know! I tell you - I am so thankful for Dr. Gloor and his team and all of the research and learning that they do out here. I am REALLY thankful that the FSGS is not back. You cannot imagine the load that is lifted that I have been carrying these last few months. I thought I was a woman of faith, but I learned that I need to really work on that and acknowledge that there is CONSTANTLY being research done on kidney disease and treatments, and I hope that can give hope to all of you, my friends who suffer with the physical, emotional and mental stress of this disease. Thank you so much, too, for your support, love, and ongoing words of encouragement!!!!! :grouphug;
Title: Re: My one year checkup
Post by: angela515 on November 30, 2007, 07:37:29 PM
Such wonderful news Jill!!!  :yahoo; :bandance;

I am so glad your one year went so well, and I look forward to reading about your 2 year!!  ;D

Title: Re: My one year checkup
Post by: okarol on November 30, 2007, 07:37:57 PM
 :yahoo; Doing a HAPPY DANCE Here Jill! Makes me cry - I am so happy for you!!
Title: Re: My one year checkup
Post by: Wattle on November 30, 2007, 08:07:13 PM

 :bandance; :bandance; Doing a HAPPY DANCE here too Jill  :bandance; :yahoo; :yahoo; WOOHOOO
Title: Re: My one year checkup
Post by: kelliOR on December 01, 2007, 07:53:15 PM
  Great News, Indeed  :) ! 
Title: Re: My one year checkup
Post by: Romona on December 02, 2007, 08:05:59 AM
 :bandance; :bandance;
Title: Re: My one year checkup
Post by: paddbear0000 on December 02, 2007, 09:37:31 AM
That's awersome news Jill! I'm so happy for you.   :cuddle;
Title: Re: My one year checkup
Post by: stauffenberg on December 02, 2007, 01:24:14 PM
Before you break out the champagne, keep in mind that antibodies can destroy a kidney the same way focal segmental glomerulosclerosis can, so both are still dangers, although more can be done to try to lower the antibody damage to the kidney, manifesting now as proteinuria, than to stop FSGS.  Just make sure the antibodies can be reduced before you let your guard down.
Title: Re: My one year checkup
Post by: okarol on December 02, 2007, 02:50:29 PM
Title: Re: My one year checkup
Post by: goofynina on December 02, 2007, 07:06:39 PM
Jill, sorry this is a little late but i havent been on the pc as much lately,  Just wanted to say that this is AWESOME news and you have every reason to "break out the champagne" my friend.   :wine; :wine;  Cheers to both you and Jim.

Stauffenberg, you.........you...........you really.......nevermind, i better not say it  :-\
Title: Re: My one year checkup
Post by: angela515 on December 02, 2007, 08:34:54 PM
Sometimes ya gotta say it... Stauffenberg- Have you ever heard the saying, "If you have nothing nice to say, don't say anything at all?" It pretty much applies here... Why can't ya just say something positive, and move along one time?

Title: Re: My one year checkup
Post by: oswald on December 02, 2007, 08:43:27 PM
he's a "glass is half empty" kind of person.   :twocents;
Title: Re: My one year checkup
Post by: Joe Paul on December 03, 2007, 12:43:11 AM
Wow, a year already!! SO glad things are going good  :thumbup;
Title: Re: My one year checkup
Post by: Sluff on December 03, 2007, 05:20:23 AM
Jill you know I hope that everything continues to be good and I hope nothing but the best for you. I don't think stauffenberg meant to come across as being negative, I think sometimes we don't want to think of the coulds and could nots.

I think you are fine and everything will be good. All your numbers appear to be doing well. I am interested in this new treatment for FSGS, I too have FSGS.
Title: Re: My one year checkup
Post by: KR Cincy on December 03, 2007, 10:42:16 AM
Great news Jill! Keep on keepin' on and inspiring those of us still awaiting transplants.
Title: Re: My one year checkup
Post by: Jill D. on December 03, 2007, 06:45:59 PM
I believe in the power of positive thinking.... ;) Thanks for the good vibes and well wishes (and for modern medicine).  :grouphug;

Sluff...I will look up the info on FSGS and post a new thread just about that.
Title: Re: My one year checkup
Post by: Sluff on December 04, 2007, 03:21:06 AM
I believe in the power of positive thinking.... ;) Thanks for the good vibes and well wishes (and for modern medicine).  :grouphug;

Sluff...I will look up the info on FSGS and post a new thread just about that.

Thanks Jill. Say hi to Jim for me ok.